Harvest Moon: Sunshine Islands has just debuted on the DS, and the best way to describe it as Harvest Moon: Island of Happiness version 2.0. It features all the same characters and an almost identical setting, but fixes all of the problems and imperfections of the first game.
You come to the islands in Sunshine Islands as a young man or woman who dreams of becoming a farmer and rancher. The islands have recently been rediscovered and repopulated, and those who’ve played Island of Happiness will recognize all of the familiar faces from the previous game. A few days after receiving your ranch, everyone on the islands hears a mysterious voice. Pretty much everyone then goes to a seemingly deserted island.
Once you get there, you hear a voice and walk towards a shrine. A sprite appears! He tells you that eight of the islands of this chain have sunk, and you must help them find the missing sun stones to raise the islands again. Thankfully, this is mainly accomplished by doing your daily chores.
It really feels like Marvelous just took Island of Happiness and just fixed everything everyone had an issue with the first time around. Like, for instance, the control scheme. You can now choose between touch screen controls and standard controls. This was a big deal for me, as the touch screen controls in Harvest Moon: Island of Happiness were what eventually made me stop playing the game. The touch screen control system is the same from Island of Happiness and isn’t horrible, just the standard control scheme feels more natural. Both are there though, so you can test both to determine which works best for you.
Unrelated to the page above, calculated results:
Ring closure (ring of 5), calculated barrier and reaction energy (gas phase, no zero-point energy; closed-shell steps only)

barrier, reaction energy in eV
[N-]=[N+]=Cc1ccco1>>C1=CC2N=NC=C2O1  1.51 ± 0.02  0.90 ± 0.02
CC#CC=[N+]=[N-]>>CC1=C=CN=N1  2.57 ± 0.09  1.83 ± 0.09
[N-]=[N+]=Cc1ccc(F)cc1>>FC1=CC2N=NC=C2C=C1  1.60 ± 0.03  0.89 ± 0.03
[N-]=[N+]=Cc1ccccc1>>C1=CC2=CN=NC2C=C1  1.59 ± 0.03  0.89 ± 0.03
Cc1ccc(C=[N+]=[N-])cc1>>CC1=CC2N=NC=C2C=C1  1.57 ± 0.03  0.84 ± 0.03
C#CC(=C)C(=O)ON>>C#CC1=C([O-])O[NH2+]C1  1.78 ± 0.03  1.25 ± 0.03
C=C(C)C=[N+]=[N-]>>CC1=CN=NC1  1.05 ± 0.02  -0.52 ± 0.02
[N-]=[N+]=Cc1ccc(C(F)(F)F)cc1>>FC(F)(F)C1=CC2N=NC=C2C=C1  1.60 ± 0.04  0.91 ± 0.04
C=C/C(=N\NC)OCCC>>CCCOC1=CC[NH+](C)[N-]1  1.57 ± 0.03  0.96 ± 0.03
[N-]=[N+]=CC(N)=O>>Nc1cnno1  0.75 ± 0.02  0.71 ± 0.02
[N-]=[N+]=Cc1ccc(Cl)cc1>>ClC1=CC2N=NC=C2C=C1  1.60 ± 0.03  0.91 ± 0.03
N#CCC=[N+]=[N-]>>[N-]=C1CC=[N+]=N1  2.33 ± 0.09  2.28 ± 0.09
-- end --
There are also more items and options in Sunshine Islands. Will and Lily are the new bachelor and bachelorette added in. You can have dogs, cats or pigs as pets. You can make friends with wild animals to get extra items. There’s also more of a collection element as there are more recipes than before and sunstones to acquire. It adds more motivation and variety to the game.
Heart events are much more traditional in Sunshine Islands, which should make it easier to get the men and women you want to marry you. There are now four events for each character, for purple, blue, green and yellow heart levels, and two answers for each one.
I also found the harvest sprites more helpful in this entry. They can do more than just help out around the farm, they can also help you make friends quicker and other unusual tasks. Plus, they’re available right at the start of the game.
Another thing that was slightly fixed was the way crops grow in the game. In Island of Happiness each kind of crop required a certain amount of water and light, and if you wanted the highest quality you’d have to pray for sunny (or cloudy) days and repeatedly return to your farm to keep watering. In Sunshine Islands crops are less demanding, and an overcast day won’t ruin your whole crop. I found I could typically get adequate, sometimes even above average, crops by just watering in the mornings.
I was also impressed by some things immediately available in Chen’s shop. You can buy bigger rucksacks right away and, if you have enough money, you can buy the teleport stone right away. I thought it was just nice to see Chen have such a wide selection of products right away.
It would have been nice if Sun Stones had been a bit easier to collect. There are a handful you can find just by clicking on areas in the environment, but most are reached by performing a certain action or doing a certain thing 100 times, making friends, giving certain gifts and learning recipes. It provides players with a purpose, but I prefer the whole mission and task system used in Harvest Moon: Tree of Tranquility and Harvest Moon: Animal Parade, where you must find specific items or do specific things to advance the story.
One of the new additions is the farm degree, something that some Harvest Moon fans may like. I’ve been playing since the first SNES entry, and wasn’t pleased with it, but there could be people who’d like the new concept. You can’t just do, mine, fish and grow whatever, you want in Harvest Moon: Sunshine Islands. You have to earn the farm degree for it first. For example, you can’t get certain seeds or animals until you have enough crop or animal points. Or you can’t cook a certain recipe, even if you have all the ingredients, unless you’ve already cooked a substantial amount of lower level recipes. It makes things feel more realistic, but it also makes things quite harder. Part of the fun of Harvest Moon, for me, is to be able to just decide to do whatever I want, when I want. To know now that I can’t suddenly just decide to head to the bottom of a mine on the 28th of a month because I haven’t mined enough previously is just annoying.
Aside from the new influence of the farm degree system, Harvest Moon: Sunshine Islands is quite possibly the best, and most pure, portable Harvest Moon game to date. The focus is on the farming and relationship building, and the overall story mission encourages those endeavors, rather than distracting from them. From the beginning of the game, practically everything and everyone you need is immediately available, and you can focus on making your farm great.
Food for Thought
- If you own Harvest Moon: Island of Happiness, I’d advise you consider trading it in towards Sunshine Islands. It’s essentially the exact same game, only much, much better.
Pasted in at this point: simulation data
=====
Computed barriers and reaction energies (gas phase, electronic energies; reactants and products apart; closed-shell steps only)

CCC(CCl)/C(C=[CH2:1])=C/[OH:2] → CCC(CCl)/C(C=[O:2])=C/[CH3:1] ([1,5] hydrogen shift): broken O2–H3; formed C1–H3; barrier 24 ± 1 kcal/mol, ΔE -7 ± 1 kcal/mol

C[CH2:3]C(CCl)/C(=C/O)[CH:2]=[CH2:1] → C[C@@H:3]1[C@@H](CCl)/C(=C/O)[CH2:2][CH2:1]1 (rearrangement): broken C3–H4; formed C1–C3, C2–H4; barrier 101 ± 1 kcal/mol, ΔE -16 ± 1 kcal/mol

---

C=C1C[C@@H:1]2[CH2:2]C[C@H]1C(=O)[NH:3]2 → C=C1C[CH:1]=[N:3]C(=O)C1C[CH3:2] (rearrangement): broken C1–C2, N3–H4; formed C2–H4; barrier 106 ± 1 kcal/mol, ΔE +22 ± 1 kcal/mol

C=C1C[C@@H]2CC[C@H:1]1[C:2](=O)[NH:3]2 → C=C1CC([N:3]=[C:2]=O)CC[CH2:1]1 (rearrangement): broken C1–C2, N3–H4; formed C1–H4; barrier 106 ± 1 kcal/mol, ΔE +7 ± 1 kcal/mol

C=C1[C@H]2CC[C@@H:2]([CH2:1]1)[NH:3]C2=O → C=C(C1CC[CH:2]=[N:3]C1=O)[CH3:1] (rearrangement): broken C1–C2, N3–H4; formed C1–H4; barrier 107 ± 1 kcal/mol, ΔE +23 ± 1 kcal/mol

---

C=[C:2](C(O)(CC[CH3:3])SN)[BH2:1] → C=[CH:2]C(O)(CC[CH2:3][BH2:1])SN (rearrangement): broken B1–C2, C3–H4; formed B1–C3, C2–H4; barrier 42 ± 1 kcal/mol, ΔE +6 ± 1 kcal/mol

C=C([BH2:1])[C:2](CCC)([OH:3])[S:4]N → C=C([BH2-:1][SH+:4]N)[C:2](CCC)=[O:3] (rearrangement): broken C2–S4, O3–H5; formed B1–S4, S4–H5; barrier 46 ± 1 kcal/mol, ΔE -9 ± 1 kcal/mol

BC(=C)[C:1](CCC)([OH:2])[S:3]N → BC(=C)[C:1](CCC)=[O:2].N[SH:3] (fragmentation): broken C1–S3, O2–H4; formed S3–H4; barrier 49 ± 1 kcal/mol, ΔE +13 ± 1 kcal/mol

BC(=C)[C:1](SN)([OH:2])[CH2:3]CC → BC(=C)[C:1](SN)=[O:2].CC[CH3:3] (fragmentation): broken C1–C3, O2–H4; formed C3–H4; barrier 86 ± 1 kcal/mol, ΔE +9 ± 1 kcal/mol

---

NC(CC[NH2:1])[S:2][OH:3] → NC1CC[NH:1][S:2]1.[OH2:3] (loss of water): broken N1–H4, S2–O3; formed N1–S2, O3–H4; barrier 44 ± 1 kcal/mol, ΔE -3 ± 1 kcal/mol

NCC[CH:1]([NH2:2])[S:3]O → NCC[CH:1]=[NH:2].O[SH:3] (fragmentation): broken C1–S3, N2–H4; formed S3–H4; barrier 45 ± 1 kcal/mol, ΔE +22 ± 1 kcal/mol

NCC[CH:1](N)[S:2][OH:3] → NCC[C:1](N)=[S:2].[OH2:3] (loss of water): broken C1–H4, S2–O3; formed O3–H4; barrier 60 ± 1 kcal/mol, ΔE -19 ± 1 kcal/mol

NC(SO)[CH2:3][CH2:2][NH2:1] → NC(SO)[CH:3]=[CH2:2].[NH3:1] (loss of ammonia): broken N1–C2, C3–H4; formed N1–H4; barrier 71 ± 1 kcal/mol, ΔE +16 ± 1 kcal/mol

NC[CH2:1][CH:2](SO)[NH2:3] → NC/[CH:1]=[CH:2]/SO.[NH3:3] (loss of ammonia): broken C1–H4, C2–N3; formed N3–H4; barrier 74 ± 1 kcal/mol, ΔE +17 ± 1 kcal/mol

NC(SO)[CH2:3][CH2:2][NH2:1] → NC(SO)[CH3:3].[NH:1]=[CH2:2] (fragmentation): broken N1–H4, C2–C3; formed C3–H4; barrier 108 ± 1 kcal/mol, ΔE +21 ± 1 kcal/mol

---

CBC(/C=[CH:1]/[CH2:2][OH:3])P(C)CC → CBC(C=[C:1]=[CH2:2])P(C)CC.[OH2:3] (loss of water): broken C1–H4, C2–O3; formed O3–H4; barrier 80 ± 1 kcal/mol, ΔE +21 ± 1 kcal/mol

---

C=C(N)/C(C#[C:1]F)=C/[CH3:2] → C=C(N)C(=C=[CH:1]F)C=[CH2:2] ([1,5] hydrogen shift): broken C2–H3; formed C1–H3; barrier 41 ± 1 kcal/mol, ΔE -9 ± 1 kcal/mol

C/C=C(\C#CF)C(=[CH2:1])[NH2:2] → C/C=C(\C#CF)C([CH3:1])=[NH:2] ([1,3] hydrogen shift): broken N2–H3; formed C1–H3; barrier 64 ± 1 kcal/mol, ΔE -5 ± 1 kcal/mol

---

CC(C)([SH:1])[N:2]1CCC1F → CC(C)([S-:1])[NH+:2]1CCC1F ([1,3] hydrogen shift): broken S1–H3; formed N2–H3; barrier 37 ± 1 kcal/mol, ΔE +26 ± 1 kcal/mol

CC(C)(S)[N:1]1[CH2:2][CH2:3][CH:4]1F → CC(C)(S)/[N:1]=[CH:4]/F.[CH2:2]=[CH2:3] (retro-[2+2] cycloaddition): broken N1–C2, C3–C4; barrier 72 ± 2 kcal/mol, ΔE +18 ± 1 kcal/mol
=====
- I like having all the major island citizens, with one or two exceptions, available at the very start of the game, but it feels like it takes away some of the motivation to work and develop the island.
- If you buy soybeans in spring and plant them, you’ll get an error message. Soybeans are a fall crop, despite what the game says. Plant them in fall and you’ll be fine.
Published: Jan 4, 2010 03:33 pm